== Given ==
/*
Loss of hydrogen, calculated barrier and reaction energy (gas phase, electronic energies; products apart; closed-shell steps only; machine-learned potential)

barrier, reaction energy in kcal/mol
- CCPO → CCP=O.[H][H]: 70.7 ± 0.3, 28.3 ± 0.3
- O[SiH]1NNCNN1 → O[Si@]12NN[C@H]1NN2.[H][H]: 90.2 ± 0.5, 51.9 ± 0.5
- CCC#CN → CC=C=C=N.[H][H]: 86.9 ± 0.3, 35.9 ± 0.4
- [SiH2-]C1C=N[NH+]=C1 → [H][H].[SiH-]=C1C=CN=[NH+]1: 23.5 ± 0.4, 8.8 ± 0.4
- CC[Si@@H](C)[C@@H](N)O → CC[Si@]1(C)N[C@H]1O.[H][H]: 79.6 ± 0.5, 33.0 ± 0.5
- CC/C(O)=C/O → C/C=C(/O)C=O.[H][H]: 97.4 ± 0.3, 23.1 ± 0.2
- BCC(C)(C)OC → CC1(C)CBCO1.[H][H]: 25.1 ± 0.5, 7.3 ± 0.5
- NCC(O)(F)F → NC1OC1(F)F.[H][H]: 75.2 ± 0.4, 52.6 ± 0.4
- CC/C(F)=N/C → C=N/C(F)=C\C.[H][H]: 89.5 ± 0.4, 41.7 ± 0.4
- N/C=C(/F)CN → N=C/C(F)=C\N.[H][H]: 68.0 ± 0.5, 23.6 ± 0.4
- C[SiH2]C(O)=C=CN → C[SiH]1NC=C=C1O.[H][H]: 81.6 ± 0.5, 25.8 ± 0.5
- CC(C)(C)C(N)Cl → CC(C)(C)C(=N)Cl.[H][H]: 105.8 ± 0.5, 28.9 ± 0.5

* * *

Computed activation energies (gas phase, no zero-point energy; relative to separate molecules; closed-shell steps only; machine-learned potential)

C#CC(=O)C(C)(C)CC
- C=C(C)CC.C=C=C=O: Ea = 56.8 ± 0.4 kcal/mol
- C=C1CCC(C)(C)C1=O: Ea = 67.8 ± 2.0 kcal/mol
- C#CC=O.CC=C(C)C: Ea = 79.3 ± 0.4 kcal/mol

---

CC[Si@H](SS)[C@H]1NC1=S
- CC[Si@H](SS)[C@@H]1SC1=N: Ea = 27.3 ± 0.7 kcal/mol  ([1,3] shift of a group)
- CC[SiH](CN=C=S)SS: Ea = 38.9 ± 0.6 kcal/mol
- CC[SiH](SS)C(N)=C=S: Ea = 55.0 ± 0.6 kcal/mol
- CC[Si@H](SS)[C@H]1N=C1S: Ea = 57.5 ± 0.6 kcal/mol  ([1,3] hydrogen shift)

---

C=C=C=CCOC
- C=C=CC=C.C=O: Ea = 48.7 ± 0.3 kcal/mol  (loss of formaldehyde)
- CC#C/C=C/OC: Ea = 60.5 ± 0.3 kcal/mol  ([1,5] hydrogen shift)
- C=CC#CCOC: Ea = 74.0 ± 0.3 kcal/mol  ([1,5] shift of a group)

---

C#C/C(F)=C1\C=C2COC21
- C#CC(F)=C=CC1=COC1: Ea = 21.7 ± 0.7 kcal/mol  (ring opening)
- FC1=C=COCC2=CC1=C2: Ea = 72.4 ± 0.7 kcal/mol  ([1,5] shift of a group)

---

CCC12CP1C2
- C=PC(=C)CC: Ea = 48.6 ± 0.4 kcal/mol
- CC=C1CPC1: Ea = 61.7 ± 0.4 kcal/mol
- CCC1(C)C=P1: Ea = 78.4 ± 0.4 kcal/mol

---

C=C(C#N)CF.C=CC(F)N=O
- C=C(/C=N/C/C=C(\F)N=O)CF: Ea = 47.0 ± 0.8 kcal/mol  (addition)

---

C#CSC(=O)C(C)(O)OC
- C=C=S.COC(C)=O.[C-]#[O+]: Ea = 37.7 ± 0.8 kcal/mol
- C#CSC(=O)C(C)=O.CO: Ea = 44.1 ± 0.7 kcal/mol  (loss of methanol)
- C#CS/C(O)=C(\C)O.C=O: Ea = 63.0 ± 0.7 kcal/mol  (loss of formaldehyde)
- C#CSC(=O)C(=C)OC.O: Ea = 73.1 ± 0.7 kcal/mol  (loss of water)
- C.C#CSC(=O)C(=O)OC: Ea = 88.1 ± 0.7 kcal/mol  (loss of methane)

---

CC(F)C1=COO1.CC/C(Br)=N/C
- C=N[C@](Br)(CC)[C@@]1([C@H](C)F)COO1: Ea = 37.4 ± 0.9 kcal/mol  (addition)

* * *

Calculated reactions, lowest barriers found (gas phase, electronic energies; reactants and products apart; machine-learned potential)

NC1CNC(=S)C1

| product | barrier (kcal/mol) | reaction energy (kcal/mol) |
|---|---|---|
| NC1CN=C(S)C1 | 40.9 ± 0.5 | 10.6 ± 0.5 |
| N.S=C1C=CCN1 | 59.1 ± 0.5 | 11.9 ± 0.5 |
| NC1C=C(S)NC1 | 65.8 ± 0.5 | 19.5 ± 0.5 |
| N.S=C1CC=CN1 | 65.9 ± 0.5 | 13.7 ± 0.5 |
| C=C(S)NCC=N | 66.4 ± 0.5 | 31.8 ± 0.5 |
| S[C@]12C[C@H](CN1)N2 | 75.6 ± 0.5 | 38.4 ± 0.5 |
| NC1C=C([S-])[NH2+]C1 | 82.3 ± 0.5 | 31.5 ± 0.5 |
| CNC(=S)CC=N | 102.2 ± 0.5 | 15.6 ± 0.5 |

---

C#CC(F)(C#N)CCC=O

| product | barrier (kcal/mol) | reaction energy (kcal/mol) |
|---|---|---|
| C=C=C(F)C#N.C=CC=O | 54.8 ± 0.7 | 22.7 ± 0.7 |
| C#C/C(C#N)=C\CC=O.F | 64.9 ± 0.7 | 3.6 ± 0.7 |
| C=C1C(=O)CCC1(F)C#N | 74.3 ± 0.7 | -41.4 ± 0.7 |
| C#CC1(F)CC=COC1=N | 79.4 ± 0.8 | 0.7 ± 0.7 |

---
*/

== Exercise ==
Count the lines above that hold "relative".

== Solution ==
1

Artificial IntelligenceCybersecurityMachine LearningWater Utilities

The Future of Water: Technology Innovations in the Water Sector

By Cynthia Baughman, Water Utilities Technology Director, City of Garland

Water is a necessity for sustaining human life. Water is vital for our food supply, our health and cleanliness, and our environment. Imagine not having clean water to wash your hands during the pandemic. I would venture to guess that “providing safe, clean drinking water” is at the heart of the mission statement for every water supplier. Yet some people don’t give water a second thought. They turn on the tap, water comes out. They flush the toilet, and the water goes down. To this day, however, there are 2 million people in the United States without access to clean drinking water.

So, what does technology have to do with water? Well, just about everything.

“When the well is dry, we learn the value of water.” – Ben Franklin

Innovation in the Water Industry

As the Water Utilities Technology Director for a municipal government, driving innovation and managing cultural change around new technologies is at the heart of what I do. Building a robust strategic technology plan that looks at innovations to continue delivering cost-effective services and drive data-supported decisions is a must. Our industry is facing several challenges, including aging infrastructure, an aging workforce, public understanding of water services, cybersecurity, and changing regulatory requirements. We must meet these challenges while still delivering water to our customers and looking for better methods to clean wastewater or reduce water loss. Technology and innovation will drive how we meet the water demands and challenges of the future.

To illustrate some of the technology innovations in the water sector that our utility employs, let me focus on three of the four areas that the American Water Works Association’s Water 2050 technology report says will help solve the water problems of the next 30 years: Accelerating Innovation, Transforming Water Services through Next-Gen Technology, and Achieving a Cyber Secure Future.

Fostering a culture of cybersecurity awareness by providing role-specific training for our industrial workforce helps secure our industrial control systems.

Accelerating Innovation

Cultivating a workforce that embraces technology helps the adoption of new initiatives go smoother and even creates excitement to get involved when we have a new project. As much as the right tool is needed to repair leaking pipes, having the right technology tools to find the leak is equally essential.

Not all leaks are evident from above ground. Our leak detection program uses three tools: we use remote observation satellite surveys to help better detect non-surfacing leaks, and then we provide field staff with acoustical listeners to better pinpoint those leaks. Finally, to assist in high-traffic areas, data loggers listen overnight for leak noise, using machine learning to correlate the sounds, analyze the data, and provide actionable alerts. This approach cuts down the time spent finding and fixing problems, ultimately reducing water loss.

Our staff has developed their own innovations by using 3D printing to make parts to repair assets. We are leveraging our Asset Management System and Geographic Information System (GIS) to meet regulatory compliance with the EPA’s Revised Lead and Copper Rule. We are exploring the use of drones for overcoming challenges and capturing inspection data on our assets that are difficult to reach, such as elevated water storage tanks and outfalls and sewer lines running along creeks. Continuing to innovate will be necessary to meet future regulatory guidelines for our water and wastewater systems, as well as to help us optimize those systems and operations.   

Transforming Water Services through Technology

Water and sewer pipes in the ground are designed to last 50-100 years, depending on the material and conditions. As the “silver tsunami” continues, the loss of institutional knowledge of those pipes goes with them. Gone are the days of using that knowledge to plan capital projects. We now turn to machine learning, geospatial and big data, and asset analytics to help us predict and prioritize when pipes should be replaced. This method allows for a variety of data to be considered: asset repair and maintenance history; pipe material and age; GIS heat maps from our satellite and CCTV surveys; and the CDC’s Social and Vulnerability Index (SVI) to include areas of town with higher risk. The result is that intelligent data is replacing the “gut feel” of the past to deliver fact-based recommendations of where to spend capital improvement dollars best. 

On the horizon for us is moving from drive-by meter readings for our water and electrical services, to an Automated Meter Infrastructure (AMI). This will transform the way we can deliver services to our citizens. Having a system with a variety of IoT sensors throughout will give us true business intelligence. It will allow for remote connects and disconnects that previously required a truck roll; give us real-time insights into system performance; put timely information into the hands of the customers for looking at their real-time usage; and help to better detect fraud and leaks. These capabilities and information become especially useful during peak demand times or severe weather, allowing for better response and alerts to the customers.

Cyber Secure Future

Fostering a culture of cybersecurity awareness by providing role-specific training for our industrial workforce helps secure our industrial control systems. While avoiding tomorrow’s headlines is a good incentive, protecting the integrity and stability of our water and wastewater operational systems is the key focus. We work hand in hand with our City’s Information Technology Department to design multi-barrier systems with the best in breed security solutions, to protect both our informational and operational assets.

What Does the Future Hold?

As water rate increases often outpace inflation, we need to continue to evolve the technologies in our sector, embrace innovation to increase efficiencies, and provide solutions for our customers to manage and monitor their usage. Investing in tools such as real-time monitoring, big data analytics, and AI/machine learning will give us insights into our system that would be difficult to achieve without the technology. In addition, we need to continue to attract people to the industry who are interested in delivering and protecting life’s most critical resource and understanding what the world of water really involves.